Looking to spend $300-350

Looking for a GPU to replace my current GTS250 in my sig below. Also in my sig is my current setup. Looking for straight gaming performance. A list of some of the games I play are as follows:

Dragon Age
Stalker series
COD series
Crysis series
Starcraft 2
Age of Empires
Fallout series

So, I need a GPU that can handle running these games at max settings at resolutions over 1440x900. I am willing to upgrade my powersupply and even run two cards. Say I buy a cheaper card for 200 bones or so and play on it for awhile till I can get another to crossfire. If this setup would be better than a $300 single GPU then I may go for that.

Yeah 5850 will be just fine....the games you listed my 260 maxed out (minus AA/AF) with vysnc enabled and had no issues at all thus stable 60 FPS (includes SC2) At your resolution though it will be 1-2 years I bet before you will want to buy a second 5850 so sit back and enjoy the price drops :p
The 5850 is fine for that res. The 5870 is almost overkill really plus quite a bit more expensive than the original budget stated.
As long as 1 5850 is a decent leap forward from my GTS 250... that is all I want. Within a month I will buy another 5850 and 800 watt psu and crossfire them. Any ideas on which brand to go with?

How will two 5850s be? Comparable to 5970 or close? I think that is wishful thinking. though lol. Correct me if I am wrong.
you would need 2 5870s to be up there with a 5970. But 1 5850 is plenty bro. I have an XFX 5870 and love it, so I recommend XFX.
As long as 1 5850 is a decent leap forward from my GTS 250... that is all I want. Within a month I will buy another 5850 and 800 watt psu and crossfire them. Any ideas on which brand to go with?

How will two 5850s be? Comparable to 5970 or close? I think that is wishful thinking. though lol. Correct me if I am wrong.
Two overclocked 5850's will be comparable to a 5970, personally though i wouldnt run dual 5850's. Personally i would almost tend to say wait and see if a dual gpu fermi card comes out, or see what the 6000 series brings as far as power consumption and overclocking vs purchase a 5850 or 5870 at this point in time. Then again, that is my opinion.
you would need 2 5870s to be up there with a 5970. But 1 5850 is plenty bro. I have an XFX 5870 and love it, so I recommend XFX.

Eh, XFX has by far the worst customer support/warranty practices out there for their graphics cards.
Two overclocked 5850's will be comparable to a 5970, personally though i wouldnt run dual 5850's. Personally i would almost tend to say wait and see if a dual gpu fermi card comes out, or see what the 6000 series brings as far as power consumption and overclocking vs purchase a 5850 or 5870 at this point in time. Then again, that is my opinion.

Eh, XFX has by far the worst customer support/warranty practices out there for their graphics cards.

Don't take this as me being a smarta$$ but I have been told to wait for the past 2 years for new cards to come out. Every time I look to upgrade my GTS 250 people tell me to wait. If I keep doing that I will be waiting forever. I was told to wait for fermi and I did and now no one recommends buying one.

So I am going to buy a card now and deal with it being obsolete in a few months or so. No matter what I wait for... something better will come out after it.

So right now I am torn between the 5850 crossfire or one 5870.
I would always recommend a single card option over CFx. I would highly recommend a 5870. Plus later, you coulod CFx another one when they're cheaper.
ASUS has some of the best support there is. I have both cards and like the 5870 but the 5850 is a great card. Some people do not like the card you posted due to overclocking issues though, no personal exp. It has a bad rep on OC.net.

I would look for a used card right now since people are selling ATI 58XX and the prices are coming down. I would skip the 5970, most you see used are fresh from RMA, both mine failed also. I have a Diamond ref 5850 that has about 20 minutes of use that I would sell for $220. Problem is they do not pass on warranty making it a gamble used. You can buy a new 5850 for $300 from the egg.

If I was looking used I would go ASUS. They warranty by the serial number and have a 3 year warranty. Hindsight.

Good luck
if you plan on jumping right into crossfire with the 5850, then i'd say get the 5870. as far as which one to get, i'd stick to sapphire, asus, xfx, and gigabyte.
Is the GTX480 worth the dough over the 5870? Doesn't beat the ati card by much but costs $50 more. Doesn't have Eyefinity and my mobo isn't sli capable. Should I stick with the 5870?

I'm ordering tomorrow or Thursday for whichever I decide on
If I went nvidia I would get a 470 before I bought a 480. The price is around $320 and it gets near 5870 performance.
O.K. thank you all for your opinions. I just got another thing going to sweeten the pot on a 5870 so I am gonna go that route. Next month I will buy a better PSU and crossfire it with another.

Write out the material further on again, unchanged.

'''
Addition, calculated barrier and reaction energy (gas phase, no zero-point energy; relative to separate molecules; closed-shell steps only)

barrier, reaction energy in kJ/mol
- C=C(S)C1=NC1=O.COC#CNO → C=C(S)C1(C(=C=[NH+]O)OC)N=C1[O-]: 6 ± 4, -108 ± 4
- C=C(P)C1=CC1.CC1(P)CCO1 → C/C(P)=C1/C[C@H]1[C@H]1C[C@@](C)(P)O1: 207 ± 9, -176 ± 4
- C=C1ONC1C.F/C(Cl)=C1/CN1 → C[C@H]1NO[C@H]1CN1C/C1=C(/F)Cl: 321 ± 4, -71 ± 4
- C/N=C(\C)NS.COC(Cl)C#N → C=N[C@](C)(NS)C(=N)[C@H](Cl)OC: 183 ± 4, -12 ± 4
- C#CPCC12N=S1N2.O[C@]12C[C@H]1N2 → C(=C\PCC12N=S1N2)/OC12CC1N2: 226 ± 4, -115 ± 4
- C/C(=C/S)CS.CC1=CN(C=O)S1 → C/C(=C/S[C@H]1[C@H](C)SN1C=O)CS: 155 ± 4, -103 ± 4
- C#CSSSC.CC(P)CBr → CSSS[C]CC(C)(P)CBr: 227 ± 9, -15 ± 3
'''

Addition, calculated barrier and reaction energy (gas phase, no zero-point energy; relative to separate molecules; closed-shell steps only)

barrier, reaction energy in kJ/mol
- C=C(S)C1=NC1=O.COC#CNO → C=C(S)C1(C(=C=[NH+]O)OC)N=C1[O-]: 6 ± 4, -108 ± 4
- C=C(P)C1=CC1.CC1(P)CCO1 → C/C(P)=C1/C[C@H]1[C@H]1C[C@@](C)(P)O1: 207 ± 9, -176 ± 4
- C=C1ONC1C.F/C(Cl)=C1/CN1 → C[C@H]1NO[C@H]1CN1C/C1=C(/F)Cl: 321 ± 4, -71 ± 4
- C/N=C(\C)NS.COC(Cl)C#N → C=N[C@](C)(NS)C(=N)[C@H](Cl)OC: 183 ± 4, -12 ± 4
- C#CPCC12N=S1N2.O[C@]12C[C@H]1N2 → C(=C\PCC12N=S1N2)/OC12CC1N2: 226 ± 4, -115 ± 4
- C/C(=C/S)CS.CC1=CN(C=O)S1 → C/C(=C/S[C@H]1[C@H](C)SN1C=O)CS: 155 ± 4, -103 ± 4
- C#CSSSC.CC(P)CBr → CSSS[C]CC(C)(P)CBr: 227 ± 9, -15 ± 3